What is a tennis ball made of? How to make poi - a detailed guide for making it yourself. Making your own projectile

Balls for table tennis

They turn the cheapest LED garland into a stylish light source.

With just a little effort, you can make this fun garland - perfect Halloween decor! To do this, we draw faces on the balls, make a hole in each ball, into which a light bulb will then be inserted. During work, for convenience, we put the ball on toothpicks or any sticks. We cut the bandage, dip it in PVA glue and place it on top of the balls. When the glue is completely dry, put the balls on the garland.

You can also make this modern lampshade from ping pong balls.

And if there are a lot of balls, you can even decorate the car with them. As Katherine Smith from Maryland did. She used 8,000 ping pong balls, which she glued to her Volkswagen Beetle. Of course, we personally would be sorry to seal such a rare car. But some works of the domestic automobile industry cannot be spoiled by anything.

You can create the most incredible installations from table tennis balls. For example, clouds. Not a bad idea for decorating a sports store!

But this installation with “ping-pong” clouds was created by Brooklyn artist Daniel Arsham, using 21,000 balls. Do you agree, it’s beautiful?

However, Daniel decided not to stop there. Having obtained 25,000 ping-pong balls, he decided to use them as a finishing material. Look what came of it.

Let's move on to the balls for tennis

You can make equally cool things out of them! For example, here is a holder for various small things.

Or a decorative Christmas wreath.

And even jewelry - for example, bracelets.

A tennis ball can become a plant pot.

And even a house for pets.

If there are a lot of balls, you can use them to make a lounger for your four-legged friend.

Or quite good furniture for your loved one.

If you don't need new furniture, but the old one scratches the flooring and makes a disgusting grinding noise when you try to move it, you can't do without tennis balls.

Tennis is an exciting and interesting game. It appeared in the form to which we are accustomed in the 19th century and was similar to the game of royal tennis, and as a game it originated in the 12th century in France - of course, it was very different from the modern one. Now thousands of people around the world play tennis - professionals and beginners, regardless of gender and age. Have you ever wondered how such an important equipment for this game as a tennis ball is made? Previously, it was a simple leather bag with horse or human hair inside. Meanwhile, in modern times its production has a number of interesting features. Let's talk about this in more detail.

9 out of 10 tennis balls are made in Asia, because this is where the basis for production - rubber - is mined. So, let's imagine ourselves as masters of making balls.

Before us is the most important thing - a piece of rubber weighing almost 1000 kg. First of all, we heat it and treat it with lubricant. For better “jumping ability” and long service life, we must mix chemical mixtures here, since the rubber itself quickly wears out and does not spring as high as we need.

Be sure to add sulfur - then it will give heat to the rubber, that is, it will vulcanize it and make it a little harder.

We knead the resulting raw material, level it so that there are no air bubbles left - they make the elasticity of the ball worse, and then we make a huge layer.

We cut it into strips and send it to the press, from which balls come out - we have to treat them with silicone and hot water so that they slide out of the mold easily. The balls are made hollow because rubber is a heavy material.

Place the balls in a hot press. A sharp stamp pushes out the halves, which move along the line. Assembling hundreds of ball halves is the job of a polisher, who cuts the edges to the required size and coats them with a layer of glue that begins to work when heated.

Now the balls must go into a special machine, which will create high pressure inside them - an order of magnitude higher than atmospheric pressure. This is necessary for them to have a good rebound.

The process is as follows: we place the halves of the balls manually in a mold, close them... The smart machine will do the rest itself: the pressure in the balls becomes 1.5 bar, which is 2 times more than atmospheric pressure, and the halves stick together.

Pure physics: after an impact, compressed molecules literally “push” the ball upward, trying to return to its original shape. Thus, the ball is filled with potential energy. So, the cores of our future tennis balls are ready.

It's time to make the balls well controlled. We dip them in glue - this is how we prepare it for processing with fluff.

Felt is a material with interesting properties and very important in the production of tennis balls. For complete control over braking and spin of the ball, felt is ideal. The pile prevents air from sliding over it unhindered.

Consequently, the ball moves slower, but the player has time to follow and control it. By the way, previously the covering material was black and white, but they were made bright by the decision of spectators and journalists - this way they are better visible both on the court and when broadcast on television.

Felt blanks are made on a press, separately for each ball. Their inner side is treated with glue, they are connected and turned into an almost completely finished tennis ball.

The balls begin moving along a conveyor, which gently squeezes them to ensure the strength of the felt.

After this, we send the balls to another press with a temperature of 325º for exactly 12 minutes. The felt should adhere well to the inner rubber blank.

And finally, the last but very important stage of the process. The balls are immersed in a drum, which, with the help of hot steam, makes them fluffy, exactly as they should be for ideal controllability, and therefore an enjoyable game.

The balls are ready. It is mandatory to comply with the requirements: weight 56-58 grams, diameter 6.4-6.7 cm. Now they are numbered from 1 to 4 and placed in jars of three balls with the same numbers.

Please note: jars are always hermetically sealed with metal lids using a special machine that creates the required pressure. The fact is that over time the air comes out of the balls and they become unsuitable for play. This is why it is important to check balls that we do not play with for a long time. By the way, this can be done very easily. Raise the ball to eye level, then release it. He should jump up to about his waist. If the ball does not have such a jump, then feel free to buy a new one.

This page describes how to make a Fight Ball simulator with your own hands at home. Making a simulator for practicing strikes is simple.

Option 1. Cheap and cheerful.

You will need: a tennis ball, an elastic band, a baseball cap.


  1. Pierce the tennis ball with a sharp object (such as scissors). Be careful.
  2. Tie several knots at the end of the elastic so that it does not “slip” back.
  3. Push the knotted end of the elastic through the hole in the ball.
  4. Tie the other end of the elastic to the cap, choosing the length of the elastic so that the ball is at the level of the navel.

That's all, 10 minutes and the fight ball boxing simulator is ready for use!

Video instruction


  • no effort is needed to make the ball fly away from the fist;
  • There is no way to practice side impacts.

Option 2. Cheap, right.

  1. Fill a sock with rice, preferably a woolen one (it's ideal for this). You should get a mini pear with a diameter of 8 cm.
  2. Thread an 8 cm long cord through a large button and tie it into a ring.
  3. Insert the ring with the button into the neck of the sock (the ring should stick out from the neck). “Tighten” tightly with a nylon thread. Cut off the excess part of the sock with scissors.
  4. Take an elastic band, fold it two or three times (depending on the density of the elastic) and sew along the entire length every 10 cm.
  5. Attach the resulting “tourniquet” to the mini-pear.

Option 3. Correct, effective.

FIGHT BALL BOXING from company FIGHTMASTER This effective simulator for masters and beginners. It does not have the negative properties inherent in homemade exercise machines.


  • The shell of the ball is sewn with durable threads made of genuine leather.
  • The exercise bag is filled with special granules to give shape and weight.
  • Comfortable and reliable head mount with adjustable size and ventilation inserts.
  • The elastic band for fastening the ball is optimally selected for elasticity, stretch and strength.
  • The fastening of the elastic band is located on the top of the head, this makes it possible to practice not only direct punches, but also side punches, as well as elbow strikes.
  • The simulator was tested and improved during the training process, taking into account the wishes professional athletes various types martial arts and martial artists.
  • You will have to “invest” in every shot, and not just put your fists under the ball. This makes the workout more effective.
  • The FIGHTMASTER company has been manufacturing and improving the FIGHT BALL BOXING simulator since 2015.

The balloon can be widely used in everyday life. Is it hard to believe? Then look at the recipes collected in the new review and remember them. Surely some of them will come in handy in every home. It’s worth sharing the secrets you’ve received with your friends.

1. Ice scenery

Balloons filled with slightly colored water will help decorate your yard in winter. When the water completely freezes, take the balls out into the yard and carefully remove the rubber casing.

2. Bright vases

Using balloons of different colors, you can decorate ordinary glass glasses, turning them into bright vases for small bouquets of flowers.

3. Door handle

A tennis ball can be a great alternative to a broken doorknob.

4. Drying form

To prevent a natural wool hat from losing its shape after washing, dry it on an inflated balloon.

5. Towel holders

Tennis balls make fun and very convenient towel holders. To do this, you just need to make a small longitudinal cut in the middle of the ball and attach it to the wall in the kitchen or bath.

6. Key holder

Just one cut and a pair of toy eyes will allow you to turn a tennis ball into an original key holder, which will become an original and practical detail in the hallway.

7. Cooling drinks

Fill air balloons a little water, place in the freezer and use to cool drinks on the beach or during an outdoor party.

____________
Loss of ethylene, calculated (electronic energies, gas phase; closed-shell steps only; ±0.6 kcal/mol)

(barrier; kcal/mol)
- C=C1N(C)CP1CC → C=C.CC1=PCN1C: 52
- CCC(=C=CF)CC → C=C.CCC#CCF: 58
- CCN[C@@H](C)[C@@H](C)C=S → C=C.C[C@H](N)[C@@H](C)C=S: 73
- CCC1CCC(C)=C=C1C → C=C.CC1=CCCC(C)=C1: 50
- CC/N=C/CCC(C)Cl → C=C.CC(Cl)CCC=N: 71
- CC/C(C#N)=N/C → C=C.CN=C=C=N: 79

-----

Calculated reaction path (electronic energies, gas phase; ±0.6 kcal/mol)

COCNC(C)N1CC1 → C=NC(C)N1CC1.CO (loss of methanol)

Start (Å)
C 1.471 -0.927 2.631
O 0.841 0.044 1.830
C 1.549 0.239 0.608
N 0.888 1.172 -0.237
C -0.477 0.844 -0.620
C -1.014 1.970 -1.479
N -0.468 -0.393 -1.391
C -0.726 -1.603 -0.603
C -1.782 -1.028 -1.463
H 1.498 -1.900 2.129
H 0.897 -1.016 3.549
H 2.496 -0.635 2.880
H 2.551 0.615 0.832
H 1.640 -0.718 0.088
H 0.905 2.093 0.180
H -1.119 0.715 0.267
H -0.390 2.075 -2.364
H -2.037 1.763 -1.786
H -1.008 2.907 -0.925
H -0.188 -2.482 -0.926
H -0.833 -1.476 0.467
H -2.604 -0.528 -0.966
H -2.021 -1.486 -2.412

Saddle point (Å), 55.0 kcal/mol above the start
C 1.481 -0.391 3.232
O 1.173 -0.021 1.928
C 1.760 0.114 -0.269
N 0.777 0.946 -0.152
C -0.555 0.722 -0.715
C -0.968 1.911 -1.557
N -0.552 -0.485 -1.508
C -0.774 -1.703 -0.714
C -1.859 -1.141 -1.548
H 1.429 -1.480 3.377
H 0.778 0.052 3.952
H 2.488 -0.074 3.542
H 2.668 0.326 0.261
H 1.693 -0.690 -0.988
H 0.801 1.320 0.822
H -1.216 0.623 0.156
H -0.302 2.007 -2.411
H -1.986 1.775 -1.915
H -0.926 2.826 -0.967
H -0.235 -2.572 -1.062
H -0.824 -1.577 0.360
H -2.676 -0.645 -1.038
H -2.111 -1.600 -2.492

Product (Å), 7.6 kcal/mol from the start
C 0.943 1.646 3.358
O 0.290 1.937 2.142
C 1.970 -0.408 -0.546
N 0.974 0.173 -0.017
C -0.351 -0.016 -0.588
C -0.845 1.319 -1.112
N -0.387 -1.010 -1.651
C -0.591 -2.381 -1.181
C -1.698 -1.628 -1.816
H 0.931 0.576 3.585
H 0.413 2.168 4.151
H 1.981 1.988 3.359
H 2.949 -0.240 -0.110
H 1.885 -1.055 -1.415
H 0.680 1.379 1.450
H -0.987 -0.330 0.252
H -0.210 1.645 -1.934
H -1.867 1.220 -1.476
H -0.822 2.064 -0.320
H -0.068 -3.145 -1.738
H -0.643 -2.533 -0.109
H -2.493 -1.279 -1.168
H -1.986 -1.844 -2.833

Bond lengths, start to saddle to product (Å; atoms in order): O2–C3 1.43, 2.28, 3.94; N4–H15 1.01, 1.04, 1.92; O2–H15 2.63, 1.78, 0.97


NC([SiH3])/C=C1/CCCO1 → C=C1CCCO1.N=C[SiH3]

Start (Å)
N 2.972 -0.206 0.837
C 1.821 0.377 0.128
Si 2.461 1.163 -1.460
C 0.701 -0.580 -0.156
C -0.591 -0.307 0.037
C -1.792 -1.169 -0.228
C -2.825 -0.559 0.719
C -2.423 0.906 0.684
O -0.995 0.900 0.552
H 3.388 -0.940 0.277
H 2.657 -0.648 1.693
H 1.431 1.191 0.742
H 3.141 0.108 -2.247
H 1.340 1.702 -2.255
H 3.427 2.241 -1.176
H 0.952 -1.549 -0.570
H -1.591 -2.221 -0.051
H -2.115 -1.050 -1.264
H -3.854 -0.719 0.404
H -2.698 -0.957 1.725
H -2.855 1.418 -0.180
H -2.667 1.460 1.586

Saddle point (Å), 75.1 kcal/mol above the start
N 2.614 -0.167 0.661
C 1.752 0.690 -0.191
Si 2.733 1.331 -1.654
C 0.742 -0.405 -0.512
C -0.639 -0.252 -0.202
C -1.639 -1.357 -0.026
C -2.487 -0.844 1.143
C -2.379 0.659 0.951
O -1.049 0.870 0.443
H 1.270 -1.147 0.281
H 2.305 -0.020 1.625
H 1.266 1.506 0.349
H 3.285 0.180 -2.395
H 1.854 2.100 -2.567
H 3.830 2.208 -1.203
H 0.952 -0.947 -1.432
H -1.157 -2.313 0.167
H -2.250 -1.468 -0.926
H -3.516 -1.195 1.119
H -2.038 -1.132 2.092
H -3.092 1.024 0.210
H -2.474 1.241 1.862

Product (Å), 19.9 kcal/mol from the start
N 3.432 -0.108 0.898
C 2.341 0.425 0.485
Si 2.371 1.604 -0.984
C -0.226 -1.448 -1.599
C -0.930 -0.767 -0.696
C -2.007 -1.283 0.219
C -2.005 -0.239 1.334
____________
(end of the data)

8. Decor of cans

Decorate ordinary glass jars multi-colored balls and use them to store various things and products.

9. Unusual invitation

Inflate the balloons, beautifully write invitations to the celebration on them, release the air, attach the balloons to cards and distribute them to friends who will be able to read the text of the invitation only by inflating the balloon. Such unusual invitations will amaze your friends and will be remembered for a long time.

10. Washing

To prevent the filling of a down jacket or blanket from bunching up when washing, place several tennis balls in the washing machine.

11. Marker hanger

A tennis ball suspended from the ceiling in the garage will avoid possible parking problems.

12. Protectors

Old tennis balls can be placed on furniture legs to protect the floor from scratches and damage and reduce noise levels.

13. Cover

A balloon will allow you to easily and airtightly close any container.

14. Crafts

The inflated balloon can be used as a mold to create beautiful vases, lamps and desserts.

15. Opener

Holiday decor.

Balloons can be turned into giant candy canes and used as unusual holiday decorations.

Video bonus:

Continuing the topic that everyone will appreciate.

Useful tips

Tennis balls can be found in any sports store. But they do not last forever, and after a few games of tennis they are no longer playable.

You shouldn’t throw them away, because there are many useful ideas on how else you can use such balls - from washing clothes to massage.

*It's worth noting that tennis balls can be dangerous for dogs. The yellow coating can damage your pet's teeth and your dog can also choke on these balls.

There were even cases when a tennis ball suddenly burst, and such a situation is very dangerous for the animal that took the ball in its mouth.

Useful crafts from a tennis ball

Here are the most useful ones alternative ways Using tennis balls:

1. Protect the floor from scratches.

Use a utility knife to cut small holes into which you can insert the chair legs. No more chair scratches!

2. Washing.

A couple of tennis balls can be placed in the washing machine along with clothes and laundry. Thanks to this, the down jackets will retain their shape (otherwise, after washing, the down inside the jackets will not be distributed evenly), and the towels will remain fluffy even after several such washes.

3. Assistance when parking in the garage.

This is especially useful for novice drivers.

Here's what to do:

Find strong thread or fishing line. Measure the length so that the thread touches the windshield. You can ask someone to help you hang the thread correctly.

Tie one end of the thread to the garage ceiling at a safe distance from the wall, taking into account the length of the car. If you have nothing to tie to, you can secure the thread with tape, plasticine or clay. You can think of other ways.

Tie the other end of the thread to the ball.

Now you can park carefully - as soon as the ball touches the windshield, stop.

4. Clean pool.

In the summer, when it’s hot, when you want to swim, some summer residents install small pools. Both adults and children swim in them, and the more people who want to swim, the faster the water becomes polluted.

Tennis balls can absorb some sticky contaminants left behind after swimming.

5. Getting rid of scuffs.

Scuff marks from shoes are common in office buildings, schools and universities. To get rid of them, attach (stick) a tennis ball to a stick and start rubbing it on the contaminated area.

To attach the ball to a stick, you need to use a regular or utility knife to make a small cut in the ball and insert the stick into the cut.

6. Massager.

After a long day at work, you want to relax and stretch your stagnant muscles a little.

Take a tennis ball and use it to massage the desired areas. If it is the back, legs and pelvis, then you should put the ball on the floor, sit or lie on it and start making slow circular movements.

You can also massage your arms and back against the wall, pressing the ball in the right place.

Useful crafts for home

7. Protect children from corners.

If you have children at home, it is important to protect them from impacts on the sharp corners of the table. To do this, you need to make one cut in each of the tennis balls and place these balls on the sharp corners of the furniture. It may not look very aesthetically pleasing, but the children will be safe.

8. Easy opening of the lid.

Each of us has at least once tried to open the lid of a jar, and it was not possible to do it the first time.

A tennis ball will come to the rescue. Cut it along the marking lines to get a certain shape that is convenient for gripping the lid of the jar. After this, squeeze this piece of the ball well and try to open the lid - the rubber inside the ball will help to do this, creating a good grip.

Useful DIY crafts

9. Holder for keys and other small items.

Make a cut on one side of the ball and a small hole on the other. Insert a suction cup into the hole and attach the ball to a flat surface.

You can insert keys, letters, small towels and other small items into the slot.

For beauty, you can glue toy eyes.

Ball crafts for home

10. What else can be made from old tennis balls:

Phone stand


The candles are in a glass or metal container so that the paraffin will not fall onto the rubber surface of the balls.